How Do I Teach a Child-led Curriculum: Why Child-led?

This week I am posting a 5-day series on a subject that is close to my heart: How Do I Teach a Child-led Curriculum?
Today, I am talking about why child-led education is important. Here is the rest of the schedule:
Monday: Why Child-led Education
Since this is a preschool blog, I will be discussing the entire subject with a focus on young children, but the principles can also be applied to older children (who can often have even more input in planning their schedules).
What is Child-led Education?
There is actually a range of parents and teachers who consider their educational style child-led: they vary from families and schools where the parents/teachers let children direct all aspects of their education to parents/teachers who teach material chosen on the basis of their children's interests. As you can tell from this week's schedule, I advocate for a child-led system where the children choose what to study and contribute to the planning as much as possible while the parents (or teachers) use these interests to create a balanced curriculum. This sounds very work-intensive for parents, but on Thursday I will show you how this can be done in under three hours a week (most weeks, I can actually plan my lessons in about an hour).
Why is Child-led Education Important?
Children learn best when they are interested and invested in the subject at hand. When my children became real-life-animal-rescuers by saving the life of a frog, they wanted to learn everything about frogs! It was the perfect opportunity to spend a couple weeks learning about frogs, ponds, and amphibians.
This was extremely obvious to me as a public school teacher. When we covered topics the kids were interested in or had first hand experience with, they learned new material better and faster. This is true of adults too--when was the last time you sat down to learn something you weren't interested in?
Children come innately wanting to know things. They take in experiences like little scientists, recording data, analyzing it, and acting on their new world view. Studies show that even very young children act on predictions they make with alarming speed and statistical reliability! Take advantage of their eager minds and teach them what they want to know!
What if my child just wants to play all day?
(numbers from a calculation from elsewhere)
+++
Loss of methane: 10 computed examples (gas phase, no zero-point energy; products apart; closed-shell steps only; machine-learned potential)

(barrier, reaction energy; kJ/mol)
C=COC[C@@H](C)[C@H](C)N>>C.C=COCC(C)C=N  360 ± 9  63 ± 3
CN[C@@](C)(F)[C@](C)(N)C(=O)F>>C.C/N=C(\F)C(C)(N)C(=O)F  444 ± 3  75 ± 3
CC#CC/C=C/C(C)(N)O>>C.CC#CC/C=C/C(=N)O  400 ± 3  19 ± 3
CC1=C(C#N)C(C)N1>>C.CC1=NC=C1C#N  393 ± 2  213 ± 2
CN1CCNC(C)(N)S1>>C.CN1CCN=C(N)S1  422 ± 3  29 ± 3
CSOC(C)(N)CC(C)=O>>C.CSOC(=N)CC(C)=O  413 ± 9  62 ± 3
CC1(F)C=C(N)CO1>>C.Nc1coc(F)c1  342 ± 2  87 ± 2
COCC(C)/N=C/CN>>C.COC/C=N/C=C\N  416 ± 3  54 ± 3
CCC(C)N(C)[SiH3]>>C.C/C=C/N(C)[SiH3]  447 ± 2  60 ± 2
CCC(C)(CC)CC(C)O>>C.CCC(C)(/C=C/O)CC  487 ± 2  74 ± 2

* * *

Isomers by computed energy, kcal/mol (electronic energies, gas phase; best shapes found; machine-learned potential)

isomer,energy
B/C=C(\C)C(C)=S,0.0
B[C@@H]1C[C@@H]1C(C)=S,8.4 ± 0.5
BC1C/C1=C(\C)S,19.8 ± 0.5
B=CC/C=C(\C)S,26.1 ± 0.5

---

isomer,energy
C=CC#CC=O,0.0
CC=C=C=C=O,2.3 ± 0.3
C=C=C=C=CO,23.9 ± 0.3
OC=C=C1C=C1,45.1 ± 0.2
C1=C=COCC=1,51.5 ± 0.2

---

isomer,energy
CCC/C=C\C(=O)C(C)O,0.0
C=C/C=C(\OCC)C(C)O,20.9 ± 0.4
CCO[C@@]1([C@@H](C)O)C=CC1,30.2 ± 0.4
C=CC[C@@]1(OCC)O[C@H]1C,30.9 ± 0.4
C/C=C\[C@@]1(OCC)C[C@@H]1O,34.4 ± 0.4
C/C=C\[C-](/[O+]=C/C)C(C)O,63.5 ± 0.4

---

isomer,energy
C[C@@H]([C@@H](C)O)[C@H]1CC=NO1,0.0
C/C(O)=C(\C)C1CCNO1,10.1 ± 0.7
C/C(=C\C/C=N/O)C(C)O,13.8 ± 0.7
C=C[C@@](C)(ON=C)[C@@H](C)O,21.6 ± 0.7
C=C[C@@](C)(ON=C)[C@H](C)O,24.5 ± 0.7
C/C(=C\CCN=O)C(C)O,28.2 ± 0.7

---

isomer,energy
C[C@@H]1CCO[C@]1(Cl)C=C=N,0.0
CC(CCCl)C(=O)C#CN,8.1 ± 0.7
CC(CC=O)C(Cl)=C=CN,12.2 ± 0.7
C[C@@H]1CCO[C@]1(Cl)C#CN,15.0 ± 0.7
C=CCCOC(Cl)=C=CN,33.6 ± 0.7

---

isomer,energy
CCC(C=N)(NO)C(C)=S,0.0
CCC(CN)(N=O)C(C)=S,10.0 ± 0.7
CC[C@@]1(N=O)CN[C@]1(C)S,16.7 ± 0.7
C=C([S-])C(CC)(CN)[NH+]=O,32.6 ± 2.1

* * *

[1,3] hydrogen shift: 8 computed examples (gas phase, no zero-point energy; closed-shell steps only; ±2 kJ/mol)

(reaction energy, barrier; kJ/mol)
O=C1N[SiH2]CO1 → OC1=N[SiH2]CO1: +59, 209
C=C(Cl)C#CC(N)(O)S → C=C(Cl)C#CC([NH3+])(O)[S-]: +64, 121
CC(=O)N(N)CN → C=C(O)N(N)CN: +107, 289
CC(C)C(=S)CC#CO → CC(C)=C(S)CC#CO: +7, 260
CNC(O)(S)C(C)=O → C[NH2+]C(O)([S-])C(C)=O: +29, 107
CC(C)CC(Cl)C=N → CC(C)C/C(Cl)=C\N: +4, 282
C=CNC(=C)N=C → C=NC(=C)/N=C/C: -15, 289
C/C=C(/N)C#CC(F)=S → CCC(=N)C#CC(F)=S: +2, 282
+++
In many cases, that is just fine! Studies actually show that playing builds neural connections inside your child's brain that will also be used for other activities, when the time comes. And, of course, play has loads of other social, emotional, and physical benefits too!
My experience has been that around three or four years old, most children cannot actually just play happily all day. They get stressed out, annoyed, upset, or start to argue with other children. Scheduling some slightly more structured time or time when you personally play with them prevents this misbehavior and gives your child a sense of control of the day. I will discuss this more on Wednesday.
This will be an exciting week and I really hope you will join with me to discuss child-led education, as well as any other teaching styles you want to talk about! I will, of course, still be hosting Teach Me Tuesday so be sure to stop by and check out the wonderful educational posts linked up then!
How do you feel about child-led education? Did you know that there are child-led private schools where the students actually choose everything they do (and don't!) do?
How Do I Teach … 5 Day Blog Series is brought to you by the following blogs:
Enchanted Homeschooling Mom ~ Homeschool Gameschool ~ Are We There Yet? ~ Life with Moore Babies ~ No Doubt Learning ~ Mrs. Redd’s Classroom Blog ~ Proverbial Homemaker ~ My Joy Filled Life ~ Preschool Powol Packets ~ Adventures in Mommydom ~ Vicki Arnold ~ Only Passionate Curiosity ~ Living Life and Learning ~ Farm Fresh Adventures ~ 3 Dinosaurs
Disclaimer: These posts are based on my personal and professional experiences. What works well for our family may or may not be best for yours!
I may share at any of these parties!
As for schools...we have a Montessori school about 35 minutes away but they are about the only school that really encourages child led learning.
No Doubt, That connection is *so* important--it totally makes the difference in whether or not they learn!
Shanthi, That sounds fabulous! What a great experience for the kids and teachers! Thanks for sharing!!